SUBJECT: Professional Conduct
EFFECTIVE: February 28, 2019
PURPOSE: ASD-N promotes a positive learning and working environment in which individuals are committed to performing their responsibilities according to the highest standards of professional and personal conduct. These individuals are responsible for promoting an environment in which respect for human rights exists and where working relationships can develop in an atmosphere of trust, mutual respect, and dignity.
REGULATION: This regulation applies to all individuals who fulfill a job or role in ASD-N. This includes, but is not limited, to all employees, contract workers and volunteers, project workers, coaches, contracted employees, teacher interns, tutors, and Co-operative Education students. The regulation applies, at all times, when an individual represents ASD-N in an official or unofficial capacity.
1. Confidentiality
Individuals shall:
- Ensure confidentiality of information acquired in the course of duties by exercising due care while collecting, using, disclosing, storing, and disposing of personal data.
- Ensure that only essential personal information (defined as information about an identifiable individual) is collected and that consent is obtained from the individual to do so; that information is used and disclosed only for the purpose for which it was collected (unless authorized by law); and that when the information is no longer essential, it is disposed of in a secure manner.
- Ensure that information obtained during the administration of school-raised funds is treated in a private and confidential manner.
- Be aware that the obligation to comply with the above continues indefinitely, i.e. even after the relationship between the individual and the School District has ended.
2. Interpersonal Relationships
Individuals shall:
- Treat others with respect, dignity, and fairness at all times.
- Resolve conflict using respectful and appropriate means.
- Ensure the workplace is free from discrimination and harassment, and that due process and individual human rights are respected.
3. Accountability
Individuals shall:
- Demonstrate honesty and integrity in the fulfillment of their professional responsibilities.
- Acknowledge and respect the responsibility of ASD-N in their management role.
- Respect proper channels of communication (chain of command) and make every effort to resolve issues at the school/workplace level, prior to referring to external personnel.
- Acknowledge that all work produced related to their responsibilities in ASD-N is the sole property of ASD-N.
- Acknowledge that everyone is responsible for the learning of and/or learning conditions for students within ASD-N.
4. Standards of Work
Individuals shall:
- Endeavour to improve their professional competency on an ongoing basis.
- Conduct work in an objective, conscientious, effective and efficient manner.
- Work their prescribed daily schedule (including casual/supply).
- Schedule appointments, where possible, outside the hours of work.
- Respond to email communications, where possible, within a 24-hour time period.
- Perform duties in accordance with the highest standards of their profession and exercise due care.
- Comply with copyright laws and acknowledge the origin of material and concepts incorporated into their work.
- Become knowledgeable of, respect, and adhere to all applicable laws, acts/regulations, policies, and guidelines.
- Show proper care and regard for the property of the Crown, utilizing resources for the purpose of carrying out ASD-N business.
5. Conflict of Interest
Individuals shall:
- Avoid and/or disclose any conflict of interest or potential conflict of interest, which may appear to influence personal actions or judgments.
- Refrain from using a position of trust to receive special benefits.
6. Dress Code
Anglophone North School District recognizes the importance of the educational environment in promoting excellence in teaching and learning. The district is responsible for promoting an environment that is safe, nurturing, and supportive of the school system’s academic goals and educational responsibilities. Employees of ASD-N serve as role models for the students with whom they work and as leaders in the community.
Individuals shall:
- Dress in a manner and have an appearance that is appropriate and professional in light of the environment in which they work, the duties of their jobs, and the community they serve.
- Casual Fridays is an exception and should only take place in support of a charity.
7. Social Media
Anglophone North School District recognizes the importance of providing employees with a clear understanding of the impact of using social media and its appropriate use. In an ‘online world’, the lines between public and private, personal and professional can become blurred. Even when employees are social networking on their own time, they may be identified as working for and sometimes representing the School District in their online communications.
As an employer, we recognize the use of social media and networking as one means of communicating in the online world. However, we also recognize that the inadvertent misuse of social media by employees has the potential to put the reputation of the School District and its employees at risk. The following has been established to ensure best practices and mitigate both the School District and employees’ exposure to risk.
Maintaining professional boundaries in all forms of communication, technology-related or not, is vital to maintaining the public trust and appropriate professional relationships with students. Members must be aware of the numerous challenges and the ramifications associated with the use of electronic communication and social media.
Social media is defined as any form of online publication or presence that allows end users to engage in multi‐directional conversations in or around the content of the website. Social media includes, but is not restricted to, social networking, blogs, wikis, social bookmarking, podcasts, forums, content communities, email, instant messaging, and texting (SMS or texting). Interactions with and through social media occur through the use of web browsers, specialized software on computers and mobile devices.
Individuals shall:
- Use good judgment. Think about the type of image or information you want to convey. You are responsible for your online communications.
- As role models in a position of trust for students and a representative of the School District, you must ensure that your use of social networking, even on your personal
time, does not reflect negatively on your professional reputation or that of the School District.
Calculated relative energies of isomers, kcal/mol (gas phase, electronic energies; best shapes found; ±0.6 kcal/mol)

CN1CCN=C(N[SiH2]S)C1 < CN1CCN(S)C2(C1)N[SiH2]2 < CN1CC[NH+]([S-])C2(C1)N[SiH2]2 < CN(C)CCN(S)C1=N[SiH2]1 < CN(CCNS)CC1=N[SiH2]1
0.0, 68.8, 75.9, 79.3, 84.2

---

C=C(C=O)CS < O=C/C=C/CS < OC1(CS)C=C1 < OC1C=C1CS
0.0, 0.6, 41.0, 41.3

---

CCOC/C=N/C < CCO/C=C/NC < C/C=[O+]/[CH-]CNC
0.0, 3.5, 51.9

---

CC(C)/C(N)=C/CC=O < C=C(O)/C=C(/N)C(C)C < CC(C)[C@@H](N)[C@@H]1CC1=O < CC(C)C(N)C1=C(O)C1
0.0, 6.6, 26.6, 47.2

-----

Computed activation energies (electronic energies, gas phase; relative to the pair in contact; ±0.8 kcal/mol)

From C=[N+]([O-])[O-].O=C(CCCl)OO

| product | barrier (kcal/mol) | kind |
|---|---|---|
| C=[N+]([O-])O.[O-]/C(=C/CCl)OO | 14.6 | hydrogen transfer between molecules |
| C[N+](=O)[O-].O=C(C[CH-]Cl)OO | 34.0 | hydrogen transfer between molecules |

From C=[N+]([O-])[O-].CC#CC(C)=C=O

| product | barrier (kcal/mol) | kind |
|---|---|---|
| CC1=C([O-])C/1=C(\C)C[N+](=O)[O-] | 15.6 |  |
| C=[N+]([O-])OC.CC#CC#C[O-] | 40.3 | substitution at carbon |
| CC[N+](=O)[O-].[C-]#CC(C)=C=O | 55.8 | substitution at carbon |
- Use only school sanctioned sites and tools or other school approved means of communicating online with students and parents. All communication with students and parents should be formal, courteous and respectful and should pertain to school related matters.
- Respect the law in relation to your online communications. Protect the confidentiality of information regarding students and their families. Ensure compliance with copyright requirements. Do not make comments online which are defamatory of others.
- Monitor all content you or others post to your personal social media accounts to ensure that it is consistent with your role in the School District and professional standards. Remove any material which is inappropriate or contrary to this policy.
- Online activities must not interfere with the performance of your job or your effectiveness as an employee of the School District.
- Online communications should reflect the principles of honesty, respect, responsibility, and consideration of others.
- Do not disclose any confidential or personal information about students or their families in online communications. Do not post photographs or videos of students without the informed consent of the student and their parent(s).
- Social networking sites and online postings are not necessarily private. Never criticize students, other district employees or the School District on online sites.
- Use dedicated School District sites and tools for online communications with students and parents. Should you wish to create other sites and/or use other online forums for communicating with students, you must obtain approval from the principal in conjunction with the Subject Area Coordinator – Technology. All sites and online forums for communicating must comply with this policy and access must be appropriately restricted (e.g. to students assigned to your class or activity).
- Do not request or accept any students or minor (person under the age of 19 years) as ‘friends’ on social networking sites or interact with students or minors on social networking sites for purposes not related to the delivery of the student’s educational program.
- Do not exchange personal email addresses, or photographs with students. Do not exchange personal phone numbers without prior approval from your Administrator (e.g. for coaches for sports teams, drama productions etc.)
- Ask friends not to tag you in any photos or videos without your permission and remove anything that is not appropriate to your role in the School District.
- Avoid impulsive, inappropriate or heated postings. Remember that what you post may be viewed and archived permanently online.
- Personal cell phone use, access to social media and online shopping, is not to occur during instructional time with students, or prescribed work times. This expectation does not apply to employee breaks or lunch periods.
APPENDIX: Professional Conduct Brochure.
Note: Appropriate measures will be taken to address any breach of this regulation.